# Data
____________
Computed reactions and their energies (electronic energies, gas phase; relative to separate molecules; products apart, ions in contact)

Reactant: BC.CP(C)C1=CC1
Product: CB/C=C(\C)P(C)C
Reaction energy: -284 ± 2 kJ/mol

---

Reactant: C1=CC1.NN
Product: N[NH2+]C1[CH-]C1
Reaction energy: 93 ± 2 kJ/mol

---

Reactant: C#COC1(C)C[SiH2]1
Product: C=C(C)[SiH2]C=C=O
Reaction energy: -286 ± 2 kJ/mol

Reactant: C#COC1(C)C[SiH2]1
Product: C=C=O.CC1=C[SiH2]1
Reaction energy: -72 ± 2 kJ/mol

Reactant: C#COC1(C)C[SiH2]1
Product: C=C1C[SiH2]1.C=C=O
Reaction energy: -45 ± 2 kJ/mol

Reactant: C#COC1(C)C[SiH2]1
Product: C=C(C)[SiH-]CC#[O+]
Reaction energy: -100 ± 2 kJ/mol

Reactant: C#COC1(C)C[SiH2]1
Product: CC(=[SiH2])CC=C=O
Reaction energy: -128 ± 2 kJ/mol

---

Reactant: Fc1ccc(C2=CC2)cc1.c1cc[nH]c1
Product: Fc1ccc([C@H]2C[C@@H]2[C@@H]2C=CN=C2)cc1
Reaction energy: -116 ± 4 kJ/mol

---

Reactant: BC.C1=CC1
Product: CB/C=C\C
Reaction energy: -302 ± 1 kJ/mol

Reactant: BC.C1=CC1
Product: CBC1C=C1.[H][H]
Reaction energy: -6 ± 1 kJ/mol

---

Reactant: CC(C)[C@]1(C)CN[C@H]1O
Product: CC(C)C(C)(C=O)CN
Reaction energy: -35 ± 3 kJ/mol

---

Reactant: SC1=CC1.[SiH4]
Product: [SiH3][C@H]1C[C@@H]1S
Reaction energy: -228 ± 1 kJ/mol

Reactant: SC1=CC1.[SiH4]
Product: [SiH3]C1(S)CC1
Reaction energy: -230 ± 1 kJ/mol

Reactant: SC1=CC1.[SiH4]
Product: [H][H].[SiH3]SC1=CC1
Reaction energy: -39 ± 1 kJ/mol

---

Reactant: C#COC(C)=O.[CH2-][S+](C)C
Product: C#C[O-].CC(=O)C[S+](C)C
Reaction energy: -123 ± 3 kJ/mol

Reactant: C#COC(C)=O.[CH2-][S+](C)C
Product: CC(=O)O/[C-]=C/C[S+](C)C
Reaction energy: -114 ± 3 kJ/mol

Reactant: C#COC(C)=O.[CH2-][S+](C)C
Product: [CH2-][S+](C)/C=C(\C)OC(C)=O
Reaction energy: -212 ± 3 kJ/mol


Calculated relative energies of isomers, kJ/mol (gas phase, no zero-point energy; best shapes found)

isomer,energy
Cc1ccoc1S,0
CC1=CC(O)C1=S,109 ± 2
CC1=CC1C(=O)S,141 ± 2
CC1=C[C@H]2O[C@@]12S,267 ± 2

---

isomer,energy
COCC(=N)C(C)F,0
C=CC(N)(F)COC,3 ± 2
CO/C=C(\F)C(C)N,42 ± 2
COC[C@]1(F)N[C@H]1C,59 ± 2
C[CH-]/[NH+]=C(/F)COC,191 ± 2

---

isomer,energy
CCC1(CN)CCOCN1,0
C=CC(CC)(CN)NCO,49 ± 3
CC[C@]1(NCO)CN[C@H]1C,74 ± 3
CC[C@]1(CN)[C@H](C)N1CO,79 ± 3

---

isomer,energy
C/N=N\C=N/C(C)C,0
C/N=N\CN1CC1C,73 ± 2
C=[N+]([CH-]C)C/N=N\C,162 ± 2
C=N[N-]C[NH+]1CC1C,232 ± 2

---

isomer,energy
C=C(C=S)C(=O)C(C)=O,0
C=c1c[s+]o/c1=C(/C)[O-],179 ± 9
C=C1OO/C1=C(/C)C=S,324 ± 3
C=C(C=S)C1=C(C)OO1,342 ± 3

---

isomer,energy
N=C1CC[C@H]2C(=O)OC[C@@]12S,0
N=C1CCC(=C=O)C1(S)CO,132 ± 3
CCC(=C=O)C(S)(C#N)CO,160 ± 3
N=C1CC[C@H](C#[O+])[C@]1([S-])CO,276 ± 3

---

isomer,energy
O=C(O)CC1COCO1,0
C=C(CC(=O)O)OCO,25 ± 2
O=C(O)/C=C/COCO,34 ± 2
O[C@H]1C[C@@H]2CO[C@@H](O2)O1,35 ± 2
COCO/C=C/C(=O)O,64 ± 2
[CH]OCC(O)CC(=O)O,243 ± 2

---

isomer,energy
CCN/C=C(\CN)C(S)OO,0
CC/[NH+]=C/[C@H](CN)[C@H]([S-])OO,44 ± 3
CC/[NH+]=C/[C@H](CN)[C@@H]([S-])OO,85 ± 3

---

isomer,energy
CC#CC#C/C(C=N)=C\F,0
CC#CC#C/C(C=N)=C/F,2 ± 3
CC#CC#CC1=CNC1F,59 ± 3

---

isomer,energy
CC/C(C=N)=C(/CN)CS,0
CCC(/C=N/N)=C(/C)CS,47 ± 3
C=C(CS)/C(=C\NN)CC,98 ± 3


Calculated reactions, lowest barriers found (gas phase, electronic energies; reactants and products apart; closed-shell steps only)

Reactant: CCC(C)S[SiH3]
Product: C=CCC.[SiH3]S
Barrier: 63.2 ± 0.4 kcal/mol
Reaction energy: 22.9 ± 0.4 kcal/mol

Reactant: CCC(C)S[SiH3]
Product: C/C=C/C.[SiH3]S
Barrier: 64.1 ± 0.4 kcal/mol
Reaction energy: 20.4 ± 0.4 kcal/mol

Reactant: CCC(C)S[SiH3]
Product: C/C=C\C.[SiH3]S
Barrier: 65.0 ± 0.4 kcal/mol
____________

# Task
How many lines above contain "separate"?

# Answer
1

Government Budgets


Chicago not Detroit, bond analysts say

This article discusses a Standard & Poor’s Rating Services report released February 27 that disputed comparisons between Chicago and Detroit, concluding Chicago has the ability to make the changes necessary to avoid bankruptcy. The…


Illinois Law Requires New Revenue Diversions from General Funds in FY2015

It is widely known that the State of Illinois faces a dramatic reduction in general operating revenue starting on January 1, 2015, when…


Cradle-to-Grave Debt Load Leaves No Chicagoan Free: Muni Credit

This article examines Chicago’s growing debt load due to unfunded pension liabilities and ongoing borrowing. The Civic Federation said Chicago’s level of debt is unsustainable and the City is short on time to find a solution. The article…


Improved Revenue in Current Year Means Steeper Cliff to Come

At a recent committee hearing, Illinois lawmakers were provided with a mixed message regarding the economy and State budget for the coming fiscal year. Officials from the Illinois Department of Revenue explained that although the State…


Chicago City Council Authorizes New Borrowing While City's Debt Per Capita Steadily Increases

This week the Chicago City Council granted the City authority to issue $900.0 million in general obligation bonds and $1.0 billion in Midway Airport revenue bonds. At the Finance Committee meeting on February 3, 2014, the City’s Chief…


Mayor seeks to borrow up to $900 million more

This article discusses a proposed ordinance for the City of Chicago to issue up to $900 million in general obligation bonds, with over $100 million used to push upcoming debt payments into the future. The Civic Federation said this…


How Well Do Chicago Area Local Government Capital Improvement Plans Follow Best Practices?

As a follow-up to the Capital Planning Overview, this blog post summarizes information contained in the Civic Federation’s FY2014…


Governor's Budget Projection Shows Illinois' Continuing Financial Woes

Despite savings from recently enacted pension reforms,…


2013 Year in Review on Civic Federation Blog

The following posts were among the most highly read on the Civic Federation blog in 2013 and represent some of the most closely followed local government issues this year:…


2013 Year in Review on the Institute for Illinois’ Fiscal Sustainability Blog

The following posts were among the most highly read on the Institute for Illinois’ Fiscal Sustainability’s blog in 2013 and represent some of the most closely followed Illinois fiscal issues this year:…